# Given
'''
Calculated reaction energies (gas phase, no zero-point energy; relative to separate molecules; closed-shell steps only; from a machine-learned potential, ±0.6 kcal/mol)

C=C=C1CC(C)OC1=N

| product | reaction energy (kcal/mol) | kind |
|---|---|---|
| C=C=C(CC=C)C(=N)O | 11 |  |
| C=C=C(C#N)CC(C)O | 6 |  |
| C=C=C(/C=C\C)C(=N)O | 9 |  |
| C=C=C(C=N)CC(C)=O | 6 |  |
| CC1CC2=CCN=C2O1 | -20 |  |

---

CS(=O)(=O)COP(=O)(O)O.[N-]=[N+]=N

| product | reaction energy (kcal/mol) | kind |
|---|---|---|
| CS(=O)(=O)COP1(O)(O)NN=NO1 | 28 | [3+2] cycloaddition |
| CS(=O)(=O)COP1(O)(O)N=NNO1 | 53 | [3+2] cycloaddition |
'''

# Exercise
Give each line further up that contains "molecules".

# Solution
Calculated reaction energies (gas phase, no zero-point energy; relative to separate molecules; closed-shell steps only; from a machine-learned potential, ±0.6 kcal/mol)

The Gambler's Fallacy (Clustering Illusion)
by Jim Davis
Can you be "good" at picking heads or tails?
As a football player I was honored to Captain my team alongside a handful of incredible leaders. One of them was, in his own estimation, inherently good at the coin toss. He had an uncanny intuition into whether the referee’s quarter would land heads or tails. Or so he thought.
Another friend of mine believes himself to be one of the world’s elite slot machine players. He knows this because he recently went on a streak of wins that netted him about three hundred dollars… a bucket full of quarters.
They have each fallen victim to a phenomenon called the “clustering illusion”. The clustering illusion, sometimes referred to as the gambler’s fallacy, occurs when a cluster of random results is falsely imbued with meaning. It’s a common mistake.
The football captain who guessed the coin toss correctly for the past four games might falsely assume that he has a knack for the task. Of course, he had a 50/50 chance of being correct and, no matter how many times the coin has landed in his favor, his next guess will always be subject to those very same odds.
Similarly, the slot machine player is at the randomized mercy of the machine. In fact, the success of the slot machine industry is reliant on the clustering illusion – it is good for business if a player believes they are somehow “good” at pulling a lever, and that the results are anything but random.
Do you know someone who thinks they're "good" at something with random results? A coin flip? Roulette? They might be falling victim to the gambler's fallacy, aka the 'clustering illusion' - if they're not careful, it can impact other areas of their life.
The brain is thirsty for patterns. Floating meaninglessly through a chaotic universe (or workplace) can be a discomforting feeling. Consciously and subconsciously, people look for patterns, some method to the madness.
Cornell psychologist Tom Gilovich is a household name in the world of decision-making and psychological bias. One of his most famous encapsulations of the clustering illusion refers to a map printed in a London newspaper during World War II.
Based on the image below, it looks as though the quadrants near the city (bottom right corner) and near Regent’s Park (top left) experienced the heaviest bombing. Assumptions were made based on this evidence. Perhaps the German bombing technologies had advanced in their precision, and they were targeting specific areas. Or perhaps they were steering clear of other area (like the top right quadrant) due to some nefarious plan – perhaps there were German spies or allies in that vicinity.
The truth, however, is that the vertical and horizontal lines created quadrants which made the reader notice artificial clusters. When the quadrants were drawn diagonally, the randomness of the strikes was more clear:
It was less about where the bombs were dropped and more about how the lines had been drawn. How we label our environment matters.
Keep Your Eyes Peeled (and mind your tongues and hearts)
Even the most aware among us can fall victim to the clustering illusion. In fact, the more vigilant we are, the more likely we are to find one (if we're not careful).
When sifting through complex patterns, pay close attention to Language and Emotion. If a cluster of outcomes appear from a set of random occurrences, it might be because we are unintentionally predisposing ourselves to find it.
Devout Christians might see the face of the Madonna in a piece of toast. To the junior high student who claims their teacher has it out for them, every instruction feels like an insult. The fearful Londoner will seek to make sense of the terror around them.
The football captain using language like “good” in reference to coin flip skills has already biased his result. If he guesses correctly, he might say “see, I did it again!” but if he is wrong, he might say “that ref didn’t flip it high enough” (this comes from a real-life example).
The language we use before we experience a situation can bias our experience of that situation, and the story we tell to explain it.
Noticing a potential pattern is good. But the captain making assumptions about a cluster of coin flips would be mistaken. The quarter is not rigged. His talent has not been proven. And there is no change in the likelihood of what the next flip will be – after five consecutive tails, the odds of tails popping up on the next flip is still exactly 50/50. Talent is not a factor.
Our logical minds understand this. Emotion changes things.
The football captain was hyped up before every game. He loved football. The slot-machine player was as excited about playing as he was about winning. The student is self-conscious, the Christian is faithful, and residents of a bombed city are understandably afraid. Emotion can bias perception toward the noticing of artificial clusters. In each of these cases, someone used language to frame situations rich with emotion, then fell victim to the clustering illusion.
Emotions are a magnificent guide. They point us in the right direction. But emotions are often blunt tools when it comes to more finely tuned thinking. We have to pay close attention.
Interesting. But Why Does it Matter?
If we label ourselves as good at the coin toss, we will be magnets for correct guesses. We will find them. If one is labeled as good at the slot machine, every jackpot becomes proof. Misleading findings can be innocuous, or they change the way one experiences the world.
If you routinely call your neighbor a jerk, then every time he lets his lawn grow too long, you will see confirmation. If one labels their romantic partner a slob, then every wayward spoon or dirty dish is another log on that fire. Behaviors will be artificially clustered by emotion and language.
Worse still, what if a police officer labeled people of a certain race as “criminals”. Would that not influence routine interactions? How about a teacher labeling a certain gender as good or bad at math? Research shows that even teachers, who have committed their lives to educating young people, fall victim to these biases, (Copur-Genturk et al, 2019).
That boss you label a jerk will eventually say or do something that confirms this bias. Three curt emails over the course of the week could be clustered together and “prove” what you have been saying all along. You might be right. But you might have missed the dozens of thoughtful, encouraging emails he sent as well. You might have been a magnet for a common occurrence, then grouped those curt emails into a cluster of proof. “See, I told you he was a jerk.”
Let’s catch ourselves doing this.
The remedy always begins with self-awareness. Educating oneself, then taking the time to be thoughtful and aware in any given moment. Don’t make decisions based on knee-jerk reactions, if you can help it.
Take a moment to examine the language and emotion embedded in a situation. Be honest with yourself. Did you unintentionally bias the likelihood that a pattern might appear? When you notice a cluster, take the time to look once more.
Tell a humble story. Dig a little deeper. Make this the norm. Like any other leadership skill, it might take time, but it will definitely be worth it.
James (Jim) Davis works with teams and individuals on leadership development, culture enhancement, and performance psychology. He studied Human Development and Psychology at Harvard University and is a sought-after speaker, author, and coach. In 2020 he received US Marine Corps' 'Excellence in Leadership Award'. To work with Jim, CLICK HERE.